Data.
____________
Computed reactions and barriers (gas phase, electronic energies; relative to separate molecules; ±0.8 kcal/mol)

reactant: C=CC(C#[CH:3])=[O:4].NS[C:1]1=[N:2]C1Cl
product: C=CC1=C=[CH:3][N:2]2[C@H](Cl)[C@@:1]2(SN)[O:4]1
bonds: formed C1-O4, N2-C3
barrier: 26 kcal/mol
reaction energy: 1 kcal/mol

reactant: C=CC(=O)[C:4]#[CH:3].NS[C:1]1=N[CH:2]1Cl
product: C=CC(=O)[C:4]([C:1]1(SN)N=[C:2]1Cl)=[CH2:3]
bonds: broken C2-H5; formed C1-C4, H5-C3
barrier: 36 kcal/mol
reaction energy: -35 kcal/mol

reactant: C#CC(=O)[CH:3]=[CH2:4].NS[C:1]1=N[CH:2]1Cl
product: C#CC(=O)[C@H:3]([C@@:1]1(SN)N=[C:2]1Cl)[CH3:4]
bonds: broken C2-H5; formed C1-C3, H5-C4
barrier: 44 kcal/mol
reaction energy: -19 kcal/mol

reactant: C=CC(C#[CH:2])=[O:3].NSC1=N[CH:1]1Cl
product: C=CC(=C=[CH:2][C:1]1(Cl)N=C1SN)[OH:3]
bonds: broken C1-H4; formed C1-C2, H4-O3
barrier: 57 kcal/mol
reaction energy: -20 kcal/mol


Isomers, calculated energies in kcal/mol (electronic energies, gas phase; best shapes found; from a machine-learned potential, ±0.6 kcal/mol)

C/C(C=N)=C(\Br)C#N < CC1=CNN=C=C1Br < CC1=C(Br)C(N=N)=C1 < CC1=C(Br)C2=NNC21 < C[C@H]1C(Br)=C2N=N[C@@H]21
0, 51, 83, 86, 91


Loss of methylamine, calculated (gas phase, electronic energies; products apart; closed-shell steps only; from a machine-learned potential, ±2 kJ/mol)

reaction energy, barrier in kJ/mol
- C/N=C(\Cl)C(O)NC → C/N=C(\Cl)C=O.CN: 66, 154
- CNC(N)(OC)OC → CN.CNC(=O)OC: -59, 318
- CN(C)/C(=C/N)CN → CN.CN(C)[C]C=N: 210, 374
- NCC[C@@H](O)[C@H](O)CN → CN.NCCC(O)C=O: 77, 398
- NC[C@@H](O)[C@H](O)CC=O → CN.O=CCC(O)C=O: 83, 399
- C[C@@H](O)[C@@H](O)CN → CC(O)C=O.CN: 81, 431
____________

Task.
One line further up contains "barrier: 44". Quote it in full.

Answer.
barrier: 44 kcal/mol

Forum topic: Help


my partner and I have been together for 3 years, we have been through meth addiction (him) and come out the other side in the beginning, it was about 12 months ago I was still having issues with him saying things and not doing them and some were little and some were big, I was constantly feeling not respected, loved etc.    I was speaking to his mother one day telling her all my woes when she blurted " maybe he is ADHD" this didn't mean much to me at the time, however I went away and did some googling, and read stories that sounded so much like my life, I sent some of the links to my partner and be too recognised these things in himself, he was amazed.


this is where I made my biggest mistake, I didn't push him to see a doctor and get a real diagnosis and treatment, and here I am after 10 great months, having just found out a few days ago, that he took $6500 out of our loan account for renovations for cocaine,  he works away 8 weeks on 4 off, this is why I didn't notice, he was away, he was faced with no job, and some where in his disfunctional brain he decided taking cocaine would help him perform better and secure a new contract, but it obviously got out of control.  


I didnt notice the money, as sadly for me 3 weeks prior to him using, he proposed to me, and financed the ring, I asked him to pay it off from the loan account so there was only one debt, and that's why he was able to go 8 weeks with out me noticing, it was only that my intuition told me I needed to look at the accounts that I noticed.

now I am a mess and he's having a pity party.

he is aware he needs help and I am going to make sure he sees a doctor and gets a refferal to a psyc.

i guess what I want to know is if mesdicated, he can't have stimulant meds, he has a heart condition and clearly sufferers with drugs use problems,  but I am wondering how much the medication actually helps?

Will I always feel like he is emotionally retarded? Will I have to live my life always feeling like I am on edge, and expecting to be disappointed? 

I accept that he may have this and things will never be 'perfect' 

but just silly stuff like rushing to buy me gifts that I hate and having to pretend to like them? The broken promises and tendency to lies, does it ever get better or can I expect my life to be a constant battle?

Needless to say the lies about drugs and the money going toward my ring, I have taken the ring off and no longer can look at it, as it just is a big fat drug,lie horrid thing to me now.

these are all things he doesn't seem to 'get' how now that ring is just horrible to me cause he used it as a lie! 


More than frustrated, any advice, info appreciated. 


Even with medication and therapy etc? It doesn't change at all??

Therapy and meds aren't some cure, and they often don't make things better. 


Typically these people get worse, much worse, for a variety of reasons:


1) They don't continue therapy (takes too much time, costs too much money, they don't like hearing what the therapist says).


2)  They don't take their meds (too expensive, won't go regularly to the doctor for Rx renewals, don't like how they feel when taking meds, etc)


3)  They usually aren't honest with their therapists, so the T can't really treat them or diagnose them.  My H has gone to therapists for nearly 25 years.  Luckily we have a high income and excellent insurance that pays for this.   However, H has repeatedly changed his therapists as soon as they start seeing the "real him".  Or the therapists "fire H" because they find out that he's been lying to them.  


He hasn't either been honest or stayed with any of them really long enough to get a proper Dx.  He went to one for over 5 years....a total waste.....lied about EVERYTHING....and he and his T just spent their time chatting about sports.  The T was essentially stealing, while H was enjoying pretending that he was normal 

well, that all doesn't sound great at all, money isn't s big dilemma for us either we both have good jobs. 

I have a little more faith at the moment in the sense where my partner hates the way he feels now, he wants the help, I am worried about meds making him feel horrible, but I think medication is only 1/10 of the solution anyway, so I'm looking into neuro feed back, diet etc as I believe diet is a huge thing, hence the prevalence of ADHD in western culture, all those numbers and chemicals aren't healthy for any one! 

my partner works away also so we get a good 'break' from each other which I think helps in a relationship with the ADHD, I don't have to deal with it constantly every day, we both get time apart to recharge and we miss each other and spend a lot of time doing things together when he is home.

its only every now and then he sort of stuffs up, it's just when he does it's absolutely phenomenal, that's what I am hoping to get help with.  There are small nuances that I struggle with at times, but lying is one thing that drives me nuts, so I think some CBT would be good for that. 

cross fingers and see.

he's willing to put in the effort to keep his family so that helps I guess. 

As the relationship goes on, more baggage accumulates.  Those who suffer with ADHD, anxiety, depression, etc, tend to "never get over" their perceived slights.   And, their perceived slights are often WRONG.   So, early in a relationship, there aren't that many perceived slights because you don't yet have a lot of baggage.  But as time goes on, your partner will have a long list of (wrong) slights against you.  For instance, if you got upset that your partner spent the rent on a new "toy", instead of the spender being wrong, YOU are the one who becomes "wrong" because you made him/her "feel bad".....and to them, that is WORSE than their spending the rent money on a luxury item.  And now your landlord evicts you, but you're the bad guy in your partner's eyes.   lol   Seriously, it can get that insane....on a regular basis.


Even if it's not a money issue, it will be other things.  My H often breaks things because he's careless.  He broke my brand new iPad (less than a week old) by being careless.  I became the bad guy because "I made him feel bad."   Did I yell at him?  No.  Was I upset?  Yes.  Was he careless?  Yes...he put it on top of a bunch of things he was carrying and it fell off.  He shouldn't have even been carrying it.  $600 down the drain.   Did he offer to buy me a new one?  No....because he said, "Since you made me feel bad, I'm not buying you another one."   Thank goodness I can buy my own thank you very much.   But, the issue really is....they won't accept responsibility for their mistakes and poor judgement.


After you've been together for a good bit, your partner will have twisted the history of events.  At some point, he may even deny that he ever spent that money on cocaine.  He may even claim that you took that money.  Or he may claim that you told him it was ok.  Seriously, as time goes on, the story will change in a way that makes him "look better."   


A friend of mine was having her home remodeled about 10 years ago.  They took out a home equity loan of $75k to pay for it.  The contractor would periodically ask for money for this or that, and she'd give him $3k or $5k  or needed.   She was VERY careful not to give the contractor too much at a time for accountability.  Then my friend was hospitalized for a few weeks for pregnancy issues.   The contractor realized that the H wasn't really paying attention (ADHD/anxiety), so he asked her H for much bigger sums of money within a short time.  Then the contractor "disappeared" and never came back.   Friend's H had given him $50k.   

This put them in a horrible position.  They had to borrow a lot more to finish their home, and paying back the add'l debt was very difficult.  


After a few years, the H has changed the story to make himself much less guilty.  He is now claiming that he was checking with her first before handing over the money.....not true.   This sort of thing happens.


This cycle goes on and on and on.  

Oh really? Is that all untreated ADHD? Or that's fully treated??

my partner doesn't suffer with depression I don't think, he gets in low moods at work and that's when he's likely to drink and stupid stuff like that.   We already have a lot of baggage to be honest and he'd improved so much over the last 11 months until this incidence.  I mean he wasn't 'perfect' but no one is, there were small things that still hung around, which I think you'd have to expect.  

Again though my patten works 8 weeks on and 4 off  so I only see him 4 months a year, and I've said I think he would drive me crazy if he was home everyday.. 

I already have an 11 year old from a previous relationship, and I think I'm quite happy to not have more children, I don't think I could because I don't think he could handle the pressure.

are all the cases of ADHD you've dealt/seen only been diagnosed in adulthood? As I have a friend I went to school with that had ADHD terribly but he was treated then and now seems totally fine! They say only 1 in 20 carry it through to adulthood, so perhaps the key is treating it in children?

im going to look into neuro feedback, if that helps that would be good as they don't have to actually do anything other than sit there!

i don't expect a miraculous anything there is no cure, but I hope focusing on the 'bigger' issues and just trying to work through those will improve.

only time will tell, he's away at the moment, and not due back til the end of November.   He is doing well at work, he actually told a few of the guys he works with what is going on so he has some support there which is good, I'm quite proud of that, he'd never normally disclose anything that makes him look bad, but he knew it would be best too this time, so small steps, he's quite willing to try and I can't ask for more than that! 

Things change... But yet they always stay the same... 


My husband had a similar problem... Long underlying drug problem compounded by adhd, anxiety and depression... He's finally clean but that doesnt mean he still doesnt crave getting high or have an attitude or mentality of an addict... He is incapable of saving money or planning for the future... So that is really my role... 


Now we are trying to overcome the battle of adhd and the fact that he lost his job and can't find a new one... He's incredibly smart, college educated, yet completely unfocused and without drive to do something... I think he has gotten so discouraged and scared to get out there, he has some kind of mental block now... 


All i can say is we just got married 2 years ago and i expected things to be very different... In fact while some things improved dramatically, others got worse... And im not sure what my future holds... It scares me because i never wanted to live like this and im still not sure i can...but for now im trying to stay positive, be supportive and encourage him.